To be honest this runs like shit at this moment and it's probably gonna take months for it to be playable at 30FPS on a high end CPU. There's also bad stuttering even on other games and it doesn't seems like it's gonna get fixed. I don't get why everybody is so hyped about this, might just buy it on a real WiiU or Switch and play with no problems, emulated version will always be too unstable and it's gonna break the immersion.
To be honest this runs like shit at this moment and it's probably gonna take months for it to be playable at 30FPS on a...
I'm more concerned about how in a physics heavy game, the Cemu devs are completely overlooking how fucked the physics engine is
Its shitposting ammo.
>I don't get why everybody is so hyped about this
Because Sup Forums is poor and bitter.Everyone deep down knows this isn't going anywhere good fast.
Everything about botw is.
The ironic part is that the switch has substantial slowdowns itself. Frankly it's pathetic.
Yeah its been nonstop since the game released, I think the last one is the score being 97 instead of 98 now.
So were WWHD's physics, it takes some time to get things right.
WW ran at 15 FPS a few months ago and had half the effects missing, now it's a solid 30 with no drops and is indistinguishable from the real thing.
It's less pathetic when you consider that the game wasn't made for the Switch.
If it was made for the Switch and its architecture in the first place, it would run a lot better
>indistinguishable from the real thing
I'll try and report back. Only thing I've tried on the emulator that REALLY worked was captain toad lol
and it's probably gonna take months
LOL! Try a couple a weeks to a month at most.
Twilight princess had this same problem
Try not to be too disappointed in a month okay, user. I know it's gonna be tough for you
Go on the CEMU irc chat once in a while, bud.
the fact that it's a fucking wii u port makes it even more pathetic tbqh
Id rather not if I'm being perfectly honest with you
Playing a 10/10 system seller game at a 4K resolution Switch buyers can only dream of is great.
Even if Nintendo ever releases a Switch 2, Switch Pro or whatever, Nintenbros will only be able to play Zelda at 1080p.
>cpu is i5-4570
>60fps in MK8
>15ish in botw
I'm praying for at least 30fps after updates, but I'm not holding my breath.
don't forget this game is huge if this as a game breaking glitch later in the game you're fucked.
Sup Forums is always wrong whats new
I was playing Wind Waker on Dolphin like 3 years ago, after like 15 hours the game save got corrupted and I had to start from the begging again. Emulation in general is a huge meme.
I don't get this 4K meme. I'd rather play a game in 720p today than in 4K 5 years from now when it's playable. Huge games like BotW are a pain in the ass to emulate.
Just like the console releases eh? Damage control incoming.
Some things can be broken but AFAIK you don't have to follow some linear story quest path to beat the game so even if one part of it is broken, you can just circumvent it and go along your way. Now if it is a mechanic heavily tied into a lot of different things, that is another matter.
>Huge games like BotW
>not save stating
Leave you retard
It's bait.
Dolphin devs themselves recommend not to use save staves because they are unstable you retard!!
>runs like shit
so what you're saying is CEMU is a 100% accurate emulator :^) ?
I meant the world, retard
I have a beast PC and I'm troughly disappointed by CEMU's problems, Sup Forums lied to me again
>it's probably gonna take months for it be playable at 30fps on a high end CPU
I thought you guys said BotW has high replay value. So people should still be playing this years from now. By then we will have higher res, stable FPS emulated version. So time isn't really a problem for a game with high replay value such as BotW.
Shut the fuck up, worthless nintenshill.
They just got the game running a few days ago

# To do
Count the lines below that hold "reaction".

# Input
Easiest reactions found, calculated (gas phase, no zero-point energy; reactants and products apart; machine-learned potential)

reaction, reaction energy, barrier (kcal/mol)
C=C(C)CC1=NCC1=C>>C=C=C(CC(=C)C)N=C  13.7 ± 0.6  41.7 ± 0.6
C=C(C)CC1=NCC1=C>>C=C1C=NC12CC2(C)C  9.8 ± 0.6  60.1 ± 0.8
C=C(C)CC1=NCC1=C>>C=C1CCC2CN=C2C1  -15.6 ± 0.6  67.2 ± 2.1
C=C(C)CC1=NCC1=C>>C#CC/N=C/CC(=C)C  13.1 ± 0.6  110.1 ± 0.7
CP(C)CC(N)=S>>CP(C)CC(=N)S  11.3 ± 0.5  40.1 ± 0.5
CP(C)CC(N)=S>>C=C(N)SP(C)C  7.3 ± 0.5  53.2 ± 0.5
CP(C)CC(N)=S>>CP(C)/C=C(\N)S  14.1 ± 0.5  55.8 ± 0.5
CP(C)CC(N)=S>>CP(C)/C=C(/[NH3+])[S-]  37.0 ± 0.5  75.2 ± 0.5
CP(C)CC(N)=S>>CP(C)/C=C(\[NH3+])[S-]  33.5 ± 0.5  77.5 ± 0.5
CP(C)CC(N)=S>>CP1CC(N)(S)C1  20.5 ± 0.5  79.6 ± 0.5
CP(C)CC(N)=S>>CP(C)C.N=C=S  17.4 ± 0.5  90.1 ± 0.5
CP(C)CC(N)=S>>CP1CC(C)(N)S1  4.2 ± 0.5  92.9 ± 0.5
C=C(N)BCC.OC(Cl)CBr>>CC[BH-](Br)C(=[NH2+])CCC(O)Cl  -46.9 ± 0.8  39.9 ± 2.1
C=C(N)BCC.OC(Cl)CBr>>CCB[C@@H](N)CO[C@@H](Cl)CBr  -6.5 ± 0.8  53.5 ± 0.8
C=C(N)BCC.OC(Cl)CBr>>CCB[C@@H](N)C[C@](O)(Cl)CBr  -20.4 ± 0.8  70.4 ± 0.8
COC(=O)C/[O+]=C(/C)O>>C=C(O)OC/C(O)=[O+]/C  26.2 ± 0.4  31.7 ± 0.4
COC(=O)C/[O+]=C(/C)O>>C/[O+]=C(\O)COC(C)=O  -4.7 ± 0.4  54.4 ± 0.4
COC(=O)C/[O+]=C(/C)O>>CO/C(O)=C\[O+]=C(\C)O  24.1 ± 0.4  69.0 ± 0.4


Calculated reaction energies (electronic energies, gas phase; products apart; closed-shell steps only; ±2 kJ/mol)

**C/C=C1/N=CC=NS1**
1. CC1N=CC=NC1=S; energy change -20 kJ/mol  ([1,3] shift of a group)
2. C[C@@H]1C2=N[C@@H]1C=NS2; energy change 205 kJ/mol  (ring closure (ring of 4))
3. C=CC1=NC=CNS1; energy change 18 kJ/mol  ([1,7] hydrogen shift)
4. C=CC1=NCC=NS1; energy change -6 kJ/mol  ([1,5] hydrogen shift)

* * *

**CCC1=CCCN1N**
1. CCC1=[N+]([NH-])CCC1; energy change 36 kJ/mol  ([1,4] hydrogen shift)
2. C/C=C1\[CH-]CC[NH+]1N; energy change 228 kJ/mol  ([1,3] hydrogen shift)

* * *

**CCC(C#CN)(CN)CO[SiH3]**
1. CCC1(CO[SiH3])C=C(N)NC1; energy change -150 kJ/mol

* * *

**C=C=CC(=C/N)/C(S)=C\C**
1. C=C=C/C(C=N)=C(\S)CC; energy change -1 kJ/mol  ([1,5] hydrogen shift)
2. C=C=CC(C=N)/C(S)=C\C; energy change 34 kJ/mol
3. C/C=C(/S)C1=CC=CC1N; energy change -99 kJ/mol

* * *

**FC1CSCC1=C=S**
1. FC(=S)C1=CCSC1; energy change -58 kJ/mol  ([1,3] shift of a group)
2. F.S=C=C1C=CSC1; energy change 30 kJ/mol  (loss of hydrogen fluoride)
3. C=C1C(=S)SCC1F; energy change -59 kJ/mol  ([1,3] shift of a group)
4. C=C(C=S)C(F)C=S; energy change 60 kJ/mol

* * *

**CC#C/C(C)=N\OC**
1. CC(C)=C=C(C)N=O; energy change 14 kJ/mol  ([1,5] shift of a group)

# Result
3